by Mrs. Jack Crosier There will be no church service in the Epsom and Utica United Church until the special Centennial Ser- vice at Epsom on August 29 "when the Rev. John Hunter will be the guest speaker. During August the Rev. Archie Scott will be in charge of the Church service at Goodwood on Sundays at 9:45 am. Sincere sympathy is ex- tended to Mr. Bruce Langille and family in their recent bereavement of Mrs. Lan- gille. The Epsom-Utica U.C.W. would like to thank all:those who helped in any way to make the sale of lunch at the Mole sale such a success. Mr. and Mrs; Les Beare of Vivian called on Mrs. Lloyd Taylor on Friday. Mr. and Mrs. Bob Diam- ond and family of Oshawa and Mr. and Mrs. Bill and children of Toronto visited their parents Mr. and Mrs. Jack Diamond on Sunday. On Friday, Bill and family leave for Yonkers, New York where he will be on the staff of Columbia University. Mr. and Mrs. Hillis Wilbur, JUNIOR 10 yrs. & under (TTT TTT TTT HTT TS a } '76 KACS-70 Wide-Side SENIORS 16 yrs. & over Entries must be in on or before Sept. 1st. FRED'S HOBBY SHOP 233 QUEEN ST - PORT PERRY 985-8035 S000 AA Todd and Lee spent a few days at Sarnia last week. Mrs. James E. Mitchell attended a bridal shower for| Miss Joy Smith of Port Perry at Mr. and Mrs. Milt Parkins home last week. Mrs. Mitch- ellhad supper with the Ivan Grays on Sunday. Mrs, Walter Phoenix of Greenbank called on Mrs. Cecil Harper on Tuesday. Mrs. Mabel McLaughlin of Windsor, Mr. and Mrs. Cyril Clark of Brampton and Mr. and Mrs. Meritt of Toronto were recent visitors with Mr. and Mrs. Earl Ballard. Among those who enjoyed the Tap Dancing and Fiddler contests at Bobcaygen dur- ing the weekend were Mr. Mervyn MacCannell, his brothers Ted and Grant and nephew Scott and Bob Mac Lean of Shelburne; Mr. and Mrs. Bruce Bailey; Mr. and Mrs. Bert Mitchell and Mr. and Mrs. Lloyd Ross. Mrs. Charles Bell spent Sunday with Mr. and Mrs. Ken Appleton and family of Baldwin. Recent visitors with Mr. and Mrs. Wm. Lowe were Mr. and Mrs. Wm. Brennand and Mr. John Brennand of MODEL CONTEST 3 AGE GROUPS - 3 PRIZES IN EACH GROUP INTERMEDIATES 11 yrs. - 15 yrs. Sn ---- There are trucks and then there are GMC Trucks. The difference is that GMC Trucks are built to do any hard work you've got in mind while being mighty easy on people. And if you do you own driving, you'll find its a difference that pays off plenty. You might be tuckered out at the end of the day, but that won't be because of your truck. GMC Pickups are easy riding, easy driving, with foam padded or optional full-foam seats for comfort, logically located instruments and a host of features meant to keep you worry-free as far as your truck is concerned. For the complete GMC Pickup story, sit down with your GMC dealer. Chances are good, you'll like what he has to say! FACTORY FRESH 1976 PONTIACS - BUICKS - G.M.C. TRUCKS "On the Spot G.M.A.C. Financing" High Trade-in Allowances PHILP PONTIAC BUICK LIMITED 150 WATER STREET - PORT PERRY, ONT. DIAL 985-7309 2 Sales Department open 9:00 a.m. to 9:00 p.m. Monday through Thursday Friday til 6:00 p.m. Ask for: Saturday til 4:00 p.m. Howard Elson, Morley Parish, Bryce Philp "The friendly dealership where people make the difference" Streetsville, and Mr. and Mrs, M. Howlett and family ,of Toronto. Sunday visitors with the Sutcliffes were Mrs. Stewart Bray, Mrs. Clair Brockman and Michelle, Mr.Ryan Sut- .cliffe and Mrs. Jack Miller who is spending a few days with her parents. Mr. and Mrs. Bruce Geer, Dale and Randy spent the weekend with Mr. and Mrs. Harvey Dearborn at Maple Lake. Mr. and Mrs. Wayne Cleveland of Bradford and Mrs. Phyllis Clark of Marsh Hill were recent visitors of Mr. and Mrs. Dennis Thomp- son. Prize winners at the euchre in the hall on Friday evening were: Caroline Bell, Renee Anchor, Elva Kidd, Marion Honingh, Mildred Thompson and J. Poots. Winners in the Freeze-Out were Elva Kidd and James Houghland first and Jack Hill and Bruce Houghland, second. Wedding Invitations available at the Port Perry Star 985-7383 Model i Limited to available inventory Now thru July . . Utica area news Byrketo by Stanley Taylor Mr. and Mrs. Ted Holroyd and family of Bowmanville were callers of Mr. and Mrs. Frank Holroyd and family on Sunday, Mrs. B. Smith of Oshawa, formerly of Burketon, is a patient in Bowmanville Hos- pital. - We hope she will soon be well again. Mrs. E. Carnochan has been in Port Perry Hospital but has now returned home feeling much better again. Mrs. R. Sharp is in Bow- PORT PERRY STAR -- Wednesday, July 28, 1976 -- 25 manville Hospital. We wish her a speedy recovery. Mr. and Mrs. John Scott, Toronto are building a new home on concession 10 of old Darlington township across from the former Fred Tabb property. We welcome them to our community. Rev. and Mrs. E. McCaig and family of Harbor Grace, Newfoundland are visiting in this community. They will be taking up residence near Ottawa on a circuit there. Wecome back to Ontario n and area news after being away for 5 years. Miss Sharon Grace is on holidays from Harbor Grace, Mrs. A. Abrams, Tyrone, called on Mrs. K. Roblin who is a patient in Bowmanville hospital. Better health is our wish for Mrs. Roblin. Mr. Donnie Holroyd, Lind- say called on Mr. and Mrs. Frank Holroyd and family on Saturday. Mrs. M. Bailey, Port Perry formerly of Burketon, is a patient in Port" Perry hospital. TAYLOR'S TEXACO Corner of Union & 7A Hwy. Specializing in: e MOTOR VEHICLE INSPECTION STATION eo TIRE SALES & SERVICE (New & Used Tires) eo MINOR REPAIRS & TUNE-UPS oe OIL CHANGE & LUBRICATION eo FRONTEND & BRAKE REPAIR Accepted Credit Cards Rc 985-3655 d Vo } \ BEES Monday to Friday 8:00 a.m. to 9:00 p.m. Saturday -8:00a.m. t0 6:00 p.m Sunday - 10 a.m. to 9:00 p.m. TEXACO - CHARGEX - MASTER CHARGE MF 230 Tractor MF 235 Tractor MF 255 Tractor MF 265 Tractor MF 275 Tractor MF 50A Backhoe Loader We offer personalized MF financing plus complete parts and service backup. MORROW FARM EQUIPMENT LTD. Massey-Ferguson Farm Machinery SUNDERLAND, ONTARIO CALL 357-3121 or 357-3120 \ 30...SAVE BIG on these, and other new Massey-Ferguson models.. *700.00 Tr re a Ca -- LR os rad *. Le RUST APO ol PES aN y NON A Pa Noes Re . ~ A wy = es oC Tom nT At a eA NE SE RETR Bray LF EERE RE SE SR RA PY rx PAR eS LRANESTWS, Ae vr aE A » - C5 FAR AR So -. PGR Cis A amie Soa eel

Task.
Give each line further down that contains "Cc1ccc".

Data.
Isomers, calculated energies in kJ/mol (electronic energies, gas phase; best shapes found; machine-learned potential, ±2 kJ/mol)

C/C(=C/O)C1(C)CCCN1C  0
C=NC(C)(CCC)/C(C)=C\O  64
C=NCCC/C(C)=C(\C)CO  81

COc1ccc(CC=[NH2+])cc1  0
C=[NH+]Cc1ccc(OC)cc1  47
C/[O+]=C1\C=CC(CC=N)=CC1  103
COC1=CCC2(C=C1)CC=[NH+]2  171

C=C/C(=C\Cl)SS  0
SSC1=CCC1Cl  27
SSC1=CC1CCl  128
SS[C]/C=C\CCl  142

C=C/C(C=C=CC)=N/O  0
C=C/C(C=C=CC)=[NH+]\[O-]  29
CC=C=CC1(NO)C=C1  201

C[C@H]1CN=N[C@@]1(C)O  0
C[C@H]1CN=N[C@]1(C)O  0
CC(=O)C(C)CN=N  33
C[C@@H](C=[N+]=[N-])[C@H](C)O  75
C[C@H]1[C@H](N=N)[C@@]1(C)O  116
C/C([O-])=C(\C)C[NH+]=N  175
C=C1ONNCC1C  195

CC(=O)CC=[NH2+]  0
C=C(O)C(C)=[NH2+]  4
CC(=[NH2+])C(C)=O  13
C=C(N)C(C)=[OH+]  69
CC(=N)C(C)=[OH+]  82

CCC1=CC(C(=N)F)OC1=O  0
C/C=C1\CC(C(=N)F)OC1=O  11
CC[C@]12C[C@H](OC1=O)C(F)=N2  34

C/C=N\C(=O)C(C)C  0
C=C/N=C(\O)C(C)C  30
C/C=N\C(O)=C(C)C  62
C/C=N\[C@]1(O)C[C@H]1C  125

[NH2+]=CCC(F)(F)F  0
CC(=[NH2+])C(F)(F)F  7
CC1(F)[NH2+]C1(F)F  160

[NH2+]=C1CCCC1O  0
O/C=C1/CCC[NH2+]1  45
CCCC(=[NH2+])C=O  88
CC/C=C(/N)C=[OH+]  130

Answer.
C=[NH+]Cc1ccc(OC)cc1  47